[1,2] shift of a group: 6 computed examples (electronic energies, gas phase; closed-shell steps only)

(reaction energy, barrier; kcal/mol)
C#CC#N → [C-]#[N+]C#C: 27.7 ± 0.3, 65.9 ± 0.3
C=CN(C)N=S → C=C/[N+]([S-])=N/C: 3.0 ± 0.4, 55.9 ± 0.4
NCCCN(S)OCN → NCCC/N=[SH]\OCN: 0.0 ± 0.6, 43.8 ± 0.6
C=CN(C)N=S → C=CN(C)S#N: 3.6 ± 0.4, 45.7 ± 2.0
N[C@@]1(F)P/C(=N/O)[C@]1(O)CF → NC1=[PH](F)/C(=N/O)C1(O)CF: 10.0 ± 0.8, 46.9 ± 0.8
C=CN(C)N=S → C=C/N=[N+](/C)[S-]: 0.4 ± 0.4, 74.9 ± 0.5

Count the lines further up that hold "closed-shell".

1

West Maui Kumuwai launches innovative Ocean Partners Program

Lahaina Ace Hardware Assistant Store Manager Martin Hussey shows off “Ocean Preferred” signage.
WEST MAUI – In an effort to combat polluted runoff that impacts West Maui’s coastal waters and unique lifestyle, West Maui Kumuwai has created the Ocean Partners Program.
The aim of the program is to promote the sale and use of “Ocean Preferred” products – fertilizers and pesticides that have been identified as less harmful to the marine environment – and in turn reduce the amount of runoff containing potentially harmful chemicals that makes its way into the ocean when it rains or yards are over-watered.
To be considered Ocean Preferred, products must pose no or low hazard to fish or other aquatic life and contain ingredients that move through soil less easily, which results in fewer chemicals reaching Maui’s shores.
As of Nov. 1, West Maui Kumuwai’s retail partners – Lahaina Ace Hardware and Hawaii Grower Products, a horticulture products supply store in Kahului – have helped take the guesswork out of choosing Ocean Preferred yard care products.
These retail partners have made identifying and purchasing these products easier by providing customer support and in-store signage when it’s needed most – when customers are scanning the shelves, deciding what products to buy.

“Ocean Preferred” stickers can be placed on recommended fertilizer products.
An eye-catching sign featuring an image of a man plunging into the ocean prompts customers to “look for the Ocean Preferred sticker,” which can be found directly on the products or on the shelf next to the product tag.
This signage intentionally avoids showing images of an uninviting brown ocean or presenting facts on the rate of coral decline. Instead, it addresses the issue of polluted runoff through the use of positive images and messages aimed to highlight the beauty of Maui and motivate residents to take action by tapping into what matters to them.
“Evidence linking polluted runoff and the decline in coral health is just part of the story,” said West Maui Watershed & Coastal Management Coordinator Tova Callender.
“West Maui Kumuwai aims to inspire folks to want to act – and offers ways they can, rather than make them feel like they should act.”
“Our staff is very excited about the Ocean Partners Program,” said Martin Hussey, assistant store manager at Lahaina Ace Hardware.
“The program provides a great opportunity to get the community involved in making positive decisions as customers that will help make our ocean cleaner and our reefs and fish healthier.
“I remember as a boy going diving with my cousins from early in the morning ’til sundown, only coming out of the water for a bite to eat,” recounted Hussey.
“The water was clear, there was a ton of sea life, and the coral was vibrant and colorful, unlike today. As a father of two and having lived on Maui almost my entire life, I want to be a part of the solution. Because of the Ocean Partners Program, I feel I am,” he added.
Shopping with the ocean in mind is a powerful way Maui residents can take action for the ocean. To learn more about Ocean Preferred products and other ways to become involved, visit www.westmauikumuwai.org or contact Callender at 214-4239 or tova@westmauir2r.com.
- “Ocean Preferred” stickers can be placed on recommended fertilizer products.